We are honored to be semifinalists for the second time at the Eugene O'Neill Musical Theatre Conference that develops new musicals, many of which have gone on to Broadway. If chosen this would include a two week live in development residency working with Broadway talent that culminates into a public workshop production of the show.
Savage was honored to ba a 2024 Finalist for The Playwrights Realms Native American Artist Lab
Savage was one of four shows, and the only musical, chosen to be a part of the Creative Nation's residency and First Storytellers Festival at the Dairy Arts Center in Boulder Colorado. The residency will culminate with a performed reading of the scritpt and music on Oct. 2, 7pm.
Savage and it’s creators Nicolette Blount and Lindel Hart just became Semifinalists for the Eugene O’Neill National Musical Theatre Conference. If chosen this would include a two week live in development residency working with Broadway talent that culminates into a public workshop production of the show. This is a HUGE honor as hundreds of shows apply.
Cowriter, lyricist, composer, and Wanda Savage's great grandaughter, Nicolette Blount was interviewed by Rachael Youngman on her very popular podcast Choctalk You can listen to all three parts of the podcast on Spotify, etc. or watch it on Youtube at the link below and make sure you subscribe to her channel!
Savage Creators Nicolette Blount and Lindel Hart were honored to be among the top 20 finalists for the 2024 Rhinebeck Writers Retreat.
Savage cowriter, composer, lyricist was announced in Playbill and Broadway World as a Dramatist Guild Foundation National Fellow.
Cowriters Nicolette Blount and Lindel Hart were selected to be part of the Bethany Arts Multidisciplinary Residency in upstate New York 2024.
Savage cowriter, composer, lyricist was announced in Broadway World as a Dramatist Guild Foundation National Fellow. Here is the Broadway world article:
Savage cowriter, composer, lyricist was chosen to be one of five musical theatre writers to be in the Dramatist Guild Foundation National Musical Theatre Fellowship.
Savage was selected to be part of 2024 She NYC ARTS.
Just in time for Womem’s History month! Go check out Cowriter, composer, and lyricist Nicolette Blount’s interview with the ladies at Women and Theatre Podcast.
Nicolette Blount was honored to be interviewed by Jason Ward for his podcast. Jason is a creative director / speaker / writer. Great interview!
We were honored to have Celebration of Native Arts feature and perform Nicolette's music in Focus on Native Composers. "Warrior" was featured as was "Unconquerable" which has some of the Chickasaw's endangered language in the song and closed out the show..
Savage was chosen out of 65+ shows to present at the Broadway musical shark tank at Open Jar Studios. We performed two songs Currency of Men and Cat's Meow (see it on our performance page) and presented our pitch. We received second place and got great feedback from the Broadway producers.
Savage the Musical was honored to be one of over 500 shows to be given Honorable Mention in this award which means that one or more committee members (voters) said our show was their pick for the win!
Congrats to all the winners! Savage the Musical lost Best New Musical by 1%, but we are honored to be runner ups!
For more info read the article below.
Savage the Musical's recent developmental production was nominated for 11 Broadway World Regional Awards for the Boston region.
You can find us under questions
2, 22, 23, 24, 26, 27, 28, 30, 32, 33, 35!
Some of the songs songwriter Nicolette Blount wrote for Savage the Musical will be featured a Women of the Wings at 54 Below on Sept. 30, 2022 along with other new and upcoming female musical theatre writers. Check out the Broadway World article below.
Savage the Musical put on four developmental productions, open to the public, April 1, 2, and 3, 2022 to full crowds receiving standing ovations at each show. Stay tune for more to come!
Wanda Savage, Savage the Musical and Nicolette Blount were featured in the Chickasaw Times on page 14 and 15 of the March 2022 issue.
Cowriter Nicolette Blount and Justin Begin, who played Howard Hard in Savage's first developmental production in MA, were interviewed on the television show MASS Appeal to talk about the show.
Nicolette Blount was interviewed by Kari Lincks Coomans from Red Carpet Addict for there Behind the Curtain show.
Cowriters Nicolette Blount and Lindel Hart were interviewed
by Ryan Meyers, Broadway's News Guy.
Broadway World Announces Savage the Musical's first developmental Production April 1-3, 202s, tickets under "Tickets" tab.
Savage the Musical released their first Ep with 7 songs to all streaming platforms June 2021. There music has been streamed 9.5K times.
Savage Cowriters Nicolette Blount and Lindel Hart were recently interviewed on Musical Theatre Radio's Podcast Be Our Guest with Jean-Paul Yovanoff. Hear it on Apple Podcasts, Spotify, Google and more.
August 16 the podcast, Breaking the Curtain, interviewed cowriters Nicolette Blount and Lindel Hart. They talked about the show, the real Wanda Savage and their process.
Savage the Musical was honored to be featured in the very popular and beautiful Indigenous magazine, Native Max in their entertainment issue.
On June 28 and 29, 2021 "Currency of Men" hit #81 on the iTunes Jazz charts as reported by songstats.com. We are so honored! "Currency of Men" is performed by Christina Cerbone (Chapin). Music and lyrics by Nicolette Blount and Arranged by John Waynelovich. Click "Listen" below to hear the newest version of the song.
Talietha Sangha, communications director for Olivia O the Musical, gave a wonderful interview to the book writers for Savage the Musical, Nicolette Blount and Lindel Hart on Olivia O's IG channel.
Savage the Musical's song "Warrior" was chosen to be featured on New Alliance Radio Hour which is heard on 6 different stations across Massachusetts and Connecticut.
Luis Fieldman from The Daily Hampshire Gazette did a large, two page article on Savage the Musical's recent EP release on July 3, 2021.
Savage the Musical released a 7 song EP on June 28, 2021. The short album is streaming on all music platforms (iTunes, Spotify, etc..). Broadwayworld.com wrote a great article about the album with some insight into each song as it takes place in the show.
The writers at Savage the Musical didn't let the pandemic stop their development. They finished a full rewrite during the quarantine and had a zoom table read with NYC actors and Director Rachel Klein May 2021.
Jennifer Robin AKA Miss Jiff interviewed Nicolette for Resilience Radio, a Native American Program, on KVMR in CA. They talked about our protagonist and Nicolette's Great Grandma Wanda Savage's life, Chickasaw history, Native American issues, and women's rights as these are all issues Savage the Musical deals with. We will be posting a link to the YouTube to watch the recorded live version soon.
Nicolette was recently highlighted and interviewed on Musical Writer's Academy
Two of Savage the Musical's performances( "Wanda Savage" and
"Cat's Meow") and the song "Currency of Men" were featured at Thornhill Theatre Space on August 23.
We are now on regular rotation of the Sample Platter of new musicals on Musical Theatre Radio.
Cowriters Nicolette Blount and Lindel Hart were recently interviewed by Dave Hondel at the Stage Door Show. Great interview and they played some music from Savage's upcoming EP out June 28,
Creator/Cowriter Nicolette Blount was recently interviewed on the Broadway Refocused Podcast called Musicals with Impact. Check it out on iTunes Podcasts.
Broadwayworld.com article about our fifth single. Read about it here and find out what we are planning in the near future!
Check out our newest release, Warrior featuring cowriter Nicolette Blount and our current lead, Samantha Myburgh.
Co writer/creator and our real life heroine, Wanda Savage's Great Granddaughter, Nicolette Blount was interviewed by the amazing Stephanie Lexis on Instagram Live on the Broadway Body Positivity channel.
Cowriter, Nicolette Blount was recently interviewed for Northern Roots about the effects of COVID on Savage the Musical. Read it here:
Post in New York Theater by Jonathan Mandell about our NYC premiere concert at New York Musical Festival. The blog also has a video of one of our performances at Broadway Sessions.
Creator/Cowriter and our real life heroine, Wanda Savage's Great Granddaughter, Nicolette Blount, was featured in Tony Award Wining Producer, Ken Davenport's Theatre Maker's Studio's Newsletter.
Unfortunately, because of COVID-19, Savage the Musical had to cancel it's opening performances in April. Savage the Musical will be rescheduled when it is appropriate and safe to do so. We hope that all of you will stay healthy and safe during these tough times. Remember, this is only an intermission.
Savage had it's first developmental table reading in NYC Sept. 18, 2019. Producer David Treatman was in attendance, Director Rachel Klein, and writers Nicolette Blount and Lindel Hart.
Tony award wining producer, Ken Davenport, has chosen Savage as one of the "5 shows that Stand Out at NYMF 2019" in his recent blog post! We are honored to be the only concert in his list!
Deb Miller at DC Metro did a beautiful interview with our Director, Rachel Klein and Creator/Producer/Composer/lyricist/writer Nicolette Blount. Find out more about the background of Savage and our real life heroine Wanda Savage.
Composer/Lyricists Nicolete Blount and John Waynelovich received the 2019 Song of The Year Award from the Tony Award Winning Producer, Ken Davenport. "Pronys" are given to outstanding achievement in several catagories each year in Ken's Producer's Perspective. Congratulations to Nicolette and John for this big achievement! You can hear Wanda Savage on all streaming platforms.
We just released our third single, Cat's Meow. It features Christina Chapin and Samantha Myburgh. Cat's Meow can be streamed on all streaming platforms, Itunes, Google Music, Spotify, etc. You can also stream our other singles: Take My Shot and Wanda Savage.
Savage performed at Broadway Sessions hosted by Ben Cameron June 25, 2019 at 10:00pm at the Laurie Beechman Theatre. We were one of 8 shows from New York Musical Festival that was featured.
Savage was one of the few musicals chosen to be part of NYMF this year, 2019, in one of their concert slots. Savage will be putting on two concerts in July with some of Broadway's favorite actors. Don't miss it! More details and Broadway news coming soon! Read the press release from Broadway world.
Savage the Musical released its second jazz single "Take My Shot" featuring co-composer/lyricist's Nicolette Blount and John Waynelovich.
Savage the Musical has released their first single, the ever popular and funky, "Wanda Savage".

[To do]
Write out the material below again, unchanged.

[Input]
'''
Isomers by computed energy, kcal/mol (gas phase, no zero-point energy; best shapes found; from a machine-learned potential)

C/C(=[NH+]\O)C(F)F < C/C(=N\[OH2+])C(F)F < CC(N=[OH+])C(F)F
0.0, 26.6 ± 0.5, 46.7 ± 0.5

N#Cc1ccc(C/C(=[NH+]/O)C(F)F)cc1 < N#Cc1ccc(C/C(=N/[OH2+])C(F)F)cc1 < N#CC1=CC2C(=CC1)C/C(=N/[OH2+])C2(F)F
0.0, 23.7 ± 1.1, 36.4 ± 1.1

C=C[C@H]1C(=O)[C@](C)(N)[C@@H]1O < C=C1C=C([O-])C(C)(CO)[NH2+]1 < C=C=CC(=O)C(C)(N)CO
0.0, 3.8 ± 0.7, 8.2 ± 0.7

O/[NH+]=C(\S)CBr < O/N=C(\[SH2+])CBr < [OH2+]/N=C(\S)CBr
0.0, 23.3 ± 0.4, 25.8 ± 0.4
'''

[Result]
Isomers by computed energy, kcal/mol (gas phase, no zero-point energy; best shapes found; from a machine-learned potential)

C/C(=[NH+]\O)C(F)F < C/C(=N\[OH2+])C(F)F < CC(N=[OH+])C(F)F
0.0, 26.6 ± 0.5, 46.7 ± 0.5

N#Cc1ccc(C/C(=[NH+]/O)C(F)F)cc1 < N#Cc1ccc(C/C(=N/[OH2+])C(F)F)cc1 < N#CC1=CC2C(=CC1)C/C(=N/[OH2+])C2(F)F
0.0, 23.7 ± 1.1, 36.4 ± 1.1

C=C[C@H]1C(=O)[C@](C)(N)[C@@H]1O < C=C1C=C([O-])C(C)(CO)[NH2+]1 < C=C=CC(=O)C(C)(N)CO
0.0, 3.8 ± 0.7, 8.2 ± 0.7

O/[NH+]=C(\S)CBr < O/N=C(\[SH2+])CBr < [OH2+]/N=C(\S)CBr
0.0, 23.3 ± 0.4, 25.8 ± 0.4